Daaamn, Baby, are you a prism?

Because you are so multi-faceted.

I think one of my missions in this world is to help normalize that those of us that like to be inspired by multiple things are not broken. Or maybe we are - but in a way that lights up the world and floods it with rainbows. For the longest time I thought something was wrong with me and that I had to pick A lane, choose A career, focus on ONE thing, have ONE hobby, etc. and I would try my damndest, but all that would result in was me hyper focusing from task to task - I was depressed and when I couldn’t take it anymore, I would throw myself full force into something just to shake up my world. This has resulted in WASTE - in the form of equipment, supplies, and things I buy because I think THIS will be the thing I need to do. It has resulted in SHAME - feeling like “of course I’m no longer doing this thing and I’m flitting onto something else…” It has resulted in CONFIRMATION of a story that I used to tell myself about how I “don’t stick with anything” and “I don’t take anything seriously.” All in all, when I tried my hardest to choose 1 thing - my soul nearly died.

Because prisms aren’t a pane of glass.
Nor are they a mirror.

My mission on this planet is to not just simply reflect back the world that we are in or let it pass through me - rather, my mission is to take in as many things as I can and using “prism magic”, create rainbows and color and life for the world. To distill this down, I collect experiences, learn new things, and go into the unknown so that I can lead the way for folks that might be a bit more hesitant to do so. Me jumping from job to job and hobby to hobby gives me new skills, new appreciation, new understanding, new knowledge, new thoughts, and new information that I can alchemize into education, creative content, motivation, or story telling to encourage folks to live a beautiful life.

Once I made friends with the prism part of myself, I became much happier, didn’t spend as much money, and was able to improve my confidence. My ability to be a prism in the world makes the world brighter, sparklier, magical, and playful - and it also does this for myself. I see it as a skill - I can quickly learn, master, and teach the things I am fascinated by - not everyone can do this. This allows me to go in where people are curious but afraid, quickly learn the nuts and bolts, revise it into something easy to understand and report back. I take the stream of white light of information, bend it to show the different aspects that make up the whole, and deliver that in parts to make it easier to understand.

This also might make sense why I have an obsession with prisms - I relate to them.

So, if you are someone who has felt ashamed from hobby/job jumping.
Or feels the pressure to have a “steady career”.
Or is being told left, right, and center that you need to “pick a lane”
And it all makes your skin feel itchy

Then you, my friend, just might be a prism, too.

Teri Hofford

Body image educator, photographer & author who helps individuals challenge their body image biases & beliefs so they can move closer to self & body acceptance.


Warm Glow of Morning


Images That Haven’t Been Seen Before : 1

Keep only the lines below with "machine-learned".

=====
Easiest reactions found, calculated (gas phase, electronic energies; reactants and products apart; closed-shell steps only; machine-learned potential)

Start: C[C@H]1ON2S[C@@H]1O[C@H]2Cl

| product | barrier (kJ/mol) | reaction energy (kJ/mol) |
|---|---|---|
| C[C@H]1ON=C(Cl)O[C@H]1S | 203 ± 9 | -45 ± 3 |
| CC(=O)[C@H]1O[C@@H](Cl)NS1 | 231 ± 9 | -171 ± 3 |
| C[C@H]1O[C@@]2(Cl)NS[C@@H]1O2 | 306 ± 3 | -151 ± 3 |

* * *

Start: COC(=S)[C@H]1C[C@H]1F

| product | barrier (kJ/mol) | reaction energy (kJ/mol) |
|---|---|---|
| COC(F)CC=C=S | 236 ± 9 | -1 ± 2 |
| COC(=S)/C=C\CF | 244 ± 3 | -37 ± 2 |
| CO/C(S)=C1\CC1F | 287 ± 2 | 108 ± 2 |
| C=C(CF)C(=S)OC | 320 ± 2 | -43 ± 2 |
| COC(=S)/C(C)=C\F | 323 ± 9 | -39 ± 2 |
| CO.FC1CC1=C=S | 347 ± 2 | 180 ± 2 |
| C=O.F[C@@H]1C[C@@H]1C=S | 361 ± 2 | 111 ± 2 |
| COC(=S)C1C=C1.F | 371 ± 2 | 139 ± 2 |

* * *

Start: CS[Si](C)(O)P.NCN=C=CF

| product | barrier (kJ/mol) | reaction energy (kJ/mol) |
|---|---|---|
| CS[Si](C)(P)O/C(=C/F)NCN | 186 ± 4 | -111 ± 4 |
| CS[Si@](O)(P)[C@H](F)/C(C)=N/CN | 226 ± 4 | -157 ± 4 |

* * *

Start: CC(C)C(=C=O)CCl

| product | barrier (kJ/mol) | reaction energy (kJ/mol) |
|---|---|---|
| C=C(C(=O)Cl)C(C)C | 146 ± 2 | -50 ± 2 |
| C[C@H]1C[C@]1(C=O)CCl | 255 ± 2 | 17 ± 2 |
| CC(C)=C(C=O)CCl | 279 ± 2 | -16 ± 2 |
| C=CC.OC#CCCl | 298 ± 2 | 242 ± 2 |
| C/C=C(\CCl)C(C)=O | 325 ± 3 | -35 ± 2 |
| CC1CC(O)=C1CCl | 353 ± 3 | 38 ± 2 |
| C=CC.O=C=CCCl | 370 ± 2 | 109 ± 2 |

* * *

Start: CO[C@]1(F)CC[C@]2(C)N[C@@H]21

| product | barrier (kJ/mol) | reaction energy (kJ/mol) |
|---|---|---|
| COC1(F)CCC(C)=NC1 | 279 ± 3 | -59 ± 3 |

* * *

Start: C=C1O[C@H]2CC(=O)[C@H]2O1

| product | barrier (kJ/mol) | reaction energy (kJ/mol) |
|---|---|---|
| CC(=O)OC1C=CC1=O | 189 ± 2 | -69 ± 2 |
| C=COC(=C)OC=C=O | 196 ± 2 | 133 ± 2 |
| C=C(O)OC1C=CC1=O | 260 ± 2 | 37 ± 2 |
| O=C1CC2=[O+][CH-]C(C1)O2 | 278 ± 9 | 161 ± 8 |
| C=CC1OC(=O)CC1=O | 311 ± 2 | -145 ± 2 |
=====

Easiest reactions found, calculated (gas phase, electronic energies; reactants and products apart; closed-shell steps only; machine-learned potential)